Meat is Murdoch - Fox’s History of Lies
It’s not just getting caught in the Big Lie - it’s the culture of lies that should damn Murdoch Inc., who - like his anchors - have blood on their hands
***In light of today’s breaking news about Murdoch stepping down, rebooting archival reports. This was originally published February 2023.***
In Confessions of a Fox Blonde, I wrote about the first time I quit Fox. I wrote a punk song called ‘Meat Is Murdoch’ - a riff off the Smiths’ ‘Meat Is Murder.’
In Thank You for Not Smoking Fox and Fox Is a Shithole Country, I wrote about the Industrial Outrage Complex, and the masses of outrage junkies created by Fox News. Fox Fürhers Roger Ailes and Rupert Murdoch had addicted their audience to right-wing victimhood, which is a fascist trope.
CNN founder Ted Turner once equated Fox propaganda and its popularity to Hitler’s rise to power in Nazi Germany.
“Adolph Hitler was more popular in Germany in the early 1930s than people that were running against him," Turner said in 2005, explaining ‘why it wasn’t necessarily a bad thing CNN was behind Fox in the ratings’.
Further evidence presented Monday by Dominion Voting Systems in its $1.6 billion defamation suit against Fox News and Fox Corp. reveal that Rupert Murdoch testified under oath that he knew Fox anchors ‘endorsed’ lies about the 2020 election fraud, and he did nothing to stop it.
This is part of the fallout from the Dominion’s court filings - but there is a far bigger story that needs to be told.
Fox has been lying to the American public for years - Fox is the real Lügenpresse.
Fox stars have blood on their hands, according to a study conducted by economists at the University of Chicago titled Misinformation During a Pandemic. According to the study…
“Media outlets often present diverging, even conflicting, perspectives on reality — not only informing, but potentially misinforming audiences…Through both a selection-on-observables strategy and an instrumental variable approach, we find that areas with greater exposure to the show downplaying the threat of COVID-19 experienced a greater number of cases and deaths.”
‘Pandemic Coverage Gap’
“Our evidence suggests that higher viewership of Hannity… is associated with a greater number of COVID-19 cases and deaths during the early onset of the coronavirus pandemic,” the authors wrote.
They concluded, their “results indicate that misinformation on mass media can have significant social consequences.”
It seems an obvious point - my tragic thread presented without comment that documented Covid deaths by those who sold right-wing talking points or who watched Lügenpresse stands frozen in time - and it appears we are doing exactly what the fascists want us to do - forget.
In another study, this one by the Kaiser Family Foundation, Fox News’ Covid-19 lies were documented, and the study determined Fox watchers were more likely to believe Covid lies than people who take in other sources of news.
Recall, all those times Laura Ingraham was shilling for unproven treatments, while bashing Dr. Fauci?
“You never hear Fauci talk about that, or D3 or ivermectin, because they haven’t even given emergency use authorization for ivermectin—haven’t even put out anything about that. They’re way behind all these other countries,” Ingraham said on a 2021 edition of her show, The Ingraham Angle.
Meanwhile, Tucker Carlson was busy promoting lies about Covid making men more feminine - recall, sexual anxiety is a specific fascist trope.
Consider this - as Fox News hosts downplayed and politicized a global pandemic while knowingly upselling election lies promoted by Trump flunkies Powell and Giuliani - what else did they lie to their American viewers about?
You might recall they made a cottage industry out of getting people to think President Obama’s desire to ensure Americans had access to health care was a bad thing. You might recall they made a cottage industry of making Americans think that Michelle Obama’s desire for children to have access to nutritional food was a bad thing. You might recall that climate change-denying Fox News’ has an audience that thinks climate change isn’t real.
“Fox Weather Doesn’t Deny Climate Change. They Just Ignore It,” ran a headline in the New Republic.
You might recall Fox News built an entire wing dedicated to disparaging Senator and then Secretary of State Hillary Clinton - the most qualified presidential candidate of modern times.
It was not lost on me that Fox News aired 1,100 segments on Benghazi - which amounted to Kremlin propaganda - but refused to air the January 6 Committee hearings.
In Unhappy Rabbits, I intentionally linked Putin, Prigozhin, and Murdoch together. These are the men who are trying to destroy our world - and Murdoch promotes Putin propaganda in primetime, as his hosts spew anti-Ukraine talking points, which then watch their stories get promoted on Russian-state TV.
+++
Calculated barriers (electronic energies, gas phase; relative to separate molecules; closed-shell steps only)

reaction, barrier (kcal/mol)
C=C1ONC1O.S=c1cn[nH]o1 >> C[C@@]1([C@H]([N+]#N)C([O-])=S)ON[C@H]1O  15.1 ± 0.9
CC1=C(CO)C(C)(C)ON1 >> CC(C)=C(CO)/C(C)=[NH+]\[O-]  34.1 ± 0.7
CC1=C(CO)C(C)(C)ON1 >> CC1=C(CO)C(C)(C)[OH+][N-]1  54.3 ± 0.7
CC1=C(CO)C(C)(C)ON1 >> C.Cc1noc(C)c1CO  63.3 ± 0.7
CC1=C(CO)C(C)(C)ON1 >> C=O.CC1=CC(C)(C)ON1  64.2 ± 0.7
CNC(N)C(C)(C)ON >> CC(C)(C=N)ON.CN  52.7 ± 0.6
CNC(N)C(C)(C)ON >> C/N=C\C(C)(C)ON.N  64.4 ± 0.6
CNC(N)C(C)(C)ON >> C=C(C)C(N)NC.NO  66.5 ± 0.6
CNC(N)C(C)(C)ON >> CCC(=O)C(N)NC.N  80.0 ± 2.1
C/C=C/C/N=C/C >> C=CCC.CC#N  46.4 ± 0.5
C/C=C/C/N=C/C >> C=CC1CN1CC  66.1 ± 0.5
C/C=C/C/N=C/C >> C=CNC/C=C/C  68.0 ± 0.5
C/C=C/C/N=C/C >> C=CN1CC1CC  72.7 ± 0.6
C/C=C/C/N=C/C >> C/C=N/C=C/CC  77.2 ± 0.5
CC(N)O/C=C/NO[SiH3] >> CC(N)OC/C=[NH+]\[SiH2][O-]  24.0 ± 0.7
CC(N)O/C=C/NO[SiH3] >> CC(N)OCC=N.O=[SiH2]  27.7 ± 0.6
CC(N)O/C=C/NO[SiH3] >> CC=N.O=CCNO[SiH3]  34.2 ± 0.6
CC(N)O/C=C/NO[SiH3] >> C=CN.O=CCNO[SiH3]  41.2 ± 0.6
CC(N)O/C=C/NO[SiH3] >> CC=N.O/C=C/NO[SiH3]  46.2 ± 0.6
C=C1C=CNC1.CCN1SC1=O >> CCN1C(=O)SCC2=CC1NC2  19.4 ± 2.2
Nn1[nH]cc(S)c1=O >> N=NC(=O)/C(S)=C\N  45.6 ± 0.6
Nn1[nH]cc(S)c1=O >> Nn1ncc(S)c1O  45.8 ± 0.6
Nn1[nH]cc(S)c1=O >> N[N+]1=NCC(S)=C1[O-]  46.3 ± 0.6
CC[C@@](C)(F)[C@H](C)O >> CC/C(C)=C(/C)O.F  61.9 ± 0.6
CC[C@@](C)(F)[C@H](C)O >> C=CC(C)(F)CC.O  72.7 ± 0.6
CC[C@@](C)(F)[C@H](C)O >> C.CCC(C)(F)C=O  90.2 ± 0.6
CC[C@@](C)(F)[C@H](C)O >> CC=O.CCC(C)F  94.9 ± 0.6
+++
As Kyiv reporter Paul Niland said in an episode of RadPod, if you’re being celebrated on Russian state-TV, you’re on the wrong gaddamn side.
“You have to know your enemy,” he said. “They're not just the people who planned and financed and created the orders and the battle plans for what happened on January 6, but the people who have attempted to excuse it, and downplay it, and and talk about it as if it was not actually a very serious major set of crimes against the United States of America.
“What the US has to do is to know your enemy. You have to look at Josh Hawley, Marjorie Taylor Greene, Tucker Carlson. Russian media was showing clips of Carlson and what you have to understand is that if Russia is on your side, you're on the wrong goddamn side, Russia means absolutely no good to the United States of America. Russia is your enemy.”
Malcolm Nance once called Fox News the media arm of ISIS.
“They might as well start sending them royalty checks,” he said, after a Royal Jordanian Air Force pilot was burned to death by ISIL in February 2015, and Fox News included the full ISIL video on its website.
Nance’s comment that ‘Fox News was literally…
literally working for al-Quaida’ might explain why Fox News hosts continually do segments disparaging Nance.
‘The Masses Have to be Won By Propaganda’
My studies of Hannah Arendt give me a keen eye on propagandists and totalitarian tactics - among them, “One of the greatest advantages of the totalitarian elites of the twenties and thirties was to turn any statement of fact into a question of motive.”
That is one of Fox News’ core tactics.
And another: “Only the mob and the elite can be attracted by the momentum of totalitarianism itself. The masses have to be won by propaganda.”
“And that’s Murdoch’s job, whether he admits it or not,” says Joshua C E Fidel, aka High Fidelity, my RadPod cohost. “He is a general in this class war, running the Ministry of Propaganda and Enlightment.”
I do not believe our First Amendment was written so foreign goons like Murdoch could steer our country into becoming a totalitarian hellscape ruled by foreign and domestic oligarchs - but if that image of him with Elon Musk at the Super Bowl was any indication, that appears to be the aim.
We are never without the ability to change the channel - as we discussed with award-winning filmmaker Jen Senko on RadPod. Her film The Brainwashing of My Dad revealed that when the Fox poison was taken away from her father, he came back to his original, kindly self.
“Literally thousands of people have sent me their own heartbreaking stories about them losing their loved one to Fox ‘News’ or some other bloviating angry right-wing host,” she said. “I firmly believe there would not even be a Trump if not for Fox ‘News’.”
Of the Dominion reveals, Jen said:
"Why did it take so long for some kind of action to be taken against Fox? I think of all the harm Fox has done to families, individuals and our country. They played their part in instigating the January 6 insurrection with their stochastic terrorism. They were responsible for so many deaths as they downplayed and lied about Covid and the vaccines. They drummed up racism and downplayed police violence against black people by blaming black people, resulting in this pushback against ‘woke-ism’.
“And corporate media should have called out Fox more. Wasn’t the harm they were doing and the lies they were telling obvious? To many of us it was obvious. I am beyond grateful to Dominion for suing Fox. I think to myself, what took so long for someone or some entity to do this? But like all the media focused grassroots groups I’ve seen spring up of late, I am grateful for the action. I just pray that we frogs can still get out of the boiling water in time."
The irony is that it should be Rupert Murdoch who feels the heat rising - and his anchor hacks, who knowingly sold lies - according to Dominion - that resulted in real deaths and who still have primetime shows.
Incidents of domestic terrorism in America jumped 357% between 2013 and 2021. Simultaneously, Fox News was selling white victimhood - is still selling white victimhood, playing a very dangerous game.
‘What Ailes America’
I recall being up on Christmas morning in 2016, I always woke up around 4 am to get a jump on the fight. I was a member of the real Resistance to Trump - not the prefab one created by chaos agents working for Kremlin cutouts and Fifth Column traitors. I had been to multiple underground Resistance meetings in Los Angeles - we did not know how quickly fascism would come take over our shores, but we weren’t taking any chances. It was at one of these meetings I learned about the anti-slavery Wide Awakes, and what being ‘woke’ meant - it meant being against racial injustice, having empathy, and love for our fellow humans, and defending those who defended justice for all - as the Wide Awakes who bodyguarded Abraham Lincoln at his inauguration did.
So I fought on the frontlines of Twitter - one of the key territories where the battle was being waged for the minds of our citizens.
I was trying to fight with my wit, trying to fight the best way I could - using my pen, my knowledge, and my guilt for having been a part of a local Fox affiliate for too many years. I was taking part in memetic warfare - trying to use my skills as an investigative reporter for good.
I knew it wasn’t normal to be hiding in my home creating memes of Trump, Putin, Roger Ailes, and Abraham Lincoln weeping at what his party had become. But that’s how I saw the war. What Ailes America - what Roger Ailes brought to our shores - a media arm for right-wing extremism, a true Lügenpresse, selling white victimhood as patriotism. Exploiting people’s vulnerabilities, selling outrage by bad actors, willing to sell lies for power, lead by a general in a class war, running the ministry of propaganda and enlightenment.
Conscious decisions are made daily to lie to the American people - in the Dominion deposition, Murdoch tried to distinguish between his anchors and ‘commentators’ - tried to explain away why he would continue to run ads by QAnon-promoter Mike Lindell.
“It’s not red or blue, it is green,” Murdoch said.
Charmed, I’m sure.
Millions of Americans may find life after Fox healthier for their hearts - some may discover that their loved ones might still be alive if they watched a different channel.
Detoxing from the Industrial Outrage Complex can be done - as we discussed with the Bette Dangerous community when Jen Senko spoke at our latest ‘Speakeasy.’ Families can be reunited. Channels can be changed.
One member of our community said he ingested right-wing poison for 50 years before finding Ruth Ben-Ghiat, whose grace and calm and intellect brought him out of his extremist stupor. Through her, he found me. He is now actively participating in defense of democracy.
He gave me the gift of these words, which I often share with you:
“Something Sacred never dies in almost all of us, that can hear the invitation of Truth…”
Allow truth to be the lyrical music that lures loved ones away from outrage - allow empathy to be what wins this war.
Bette Dangerous is a reader-funded magazine. Thank you to all monthly, annual, and founding members. Thank you as well to all those who support my work with your generous coffee tips and who buy my ebooks.
More info about Bette Dangerous - This magazine is written by Heidi Siegmund Cuda, an Emmy-award winning investigative reporter, author, and veteran music and nightlife columnist. She is the cohost of RADICALIZED Truth Survives, an investigative show about disinformation and is part of the Byline Media team. Thank you for your support of independent investigative journalism.
Save the date! The next Bette Dangerous ‘Speakeasy’ Zoom for paid members is Sunday, March 12, 4 pm PT. We invite special guests in the fight for truth and democracy, and it’s an amazing hour. If you are not yet a paid subscriber, please consider joining. You’ll receive invites, access to all archives, and comments.
Yes ... we each can participate in our own redemption story .... learn to change the channel to listen to wiser ones... and walk with them .... like this wonderful song of activism.